/*
Calculated relative energies of isomers, kcal/mol (gas phase, no zero-point energy; best shapes found; ±0.6 kcal/mol)

Cc1csc(N)c1  0.0
CC1=CC(=N)SC1  3.4
CC1=CSC(=N)C1  7.8
C/C(C=C=N)=C/S  36.5
CC(C=S)C=C=N  41.9
CC(=C=CN)C=S  44.2

C=C(Cl)C(=O)C1COC1=O  0.0
O=C1OC[C@H]1[C@@]1(O)C=C1Cl  39.9
O=C1O[C@@]2(C=C2Cl)[C@@H]1CO  40.5
O=C1OCC1/C(O)=C/[C]Cl  47.8

CC1=C(CN)C(Cl)CC1  0.0
C=C/C(C)=C(/CN)CCl  19.9
CC1(/C(=C/Cl)CN)CC1  28.0
CC1(C2(CCl)CN2)CC1  35.6

CO[C@]1(Br)SCC[C@@H]1N  0.0
COC(=S)C(N)CCBr  3.1
CO/C(Br)=C(/N)CCS  18.4
COCCC(N)C(=S)Br  18.6
CO[C-]1C(N)CC[S+]1Br  20.3

* * *

Isomers, calculated energies in kcal/mol (gas phase, no zero-point energy; best shapes found; ±0.6 kcal/mol)

C[C@@H]1C[Se][C@H]1C(F)(F)F < FC(F)(F)/C=C/CC[SeH] < C=CC([Se]C)C(F)(F)F < C[Se]C/C=C\C(F)(F)F
0.0, 7.1, 8.4, 9.9

* * *

Calculated reactions and barriers (gas phase, electronic energies; products apart; closed-shell steps only)

reactant: C[Se]C([CH:2]=[CH2:1])[C:3]#C[CH3:4]
product: C[Se][C@@H]1[C@H:2]([CH3:1])[C:3]1=C=[CH2:4]
bonds: broken C4–H5; formed C1–H5, C2–C3
barrier: 59 ± 1 kcal/mol
reaction energy: +17 ± 1 kcal/mol

reactant: C[Se][CH:2](C=[CH2:1])[C:3]#[C:4]C
product: C[Se][C:2]1=C[CH2:1][C:4](C)=[CH:3]1
bonds: broken C2–H5; formed C1–C4, C3–H5
barrier: 70 ± 1 kcal/mol
reaction energy: -34 ± 1 kcal/mol

reactant: C[Se][CH:3](C#[C:4]C)[CH:2]=[CH2:1]
product: C[Se][CH:3]=C=[CH:4]C.[CH:1]#[CH:2]
bonds: broken C1–H5, C2–C3; formed C4–H5
barrier: 74 ± 1 kcal/mol
reaction energy: +42 ± 1 kcal/mol

reactant: C[Se:3][CH:2](C=[CH2:1])[C:4]#[C:5]C
product: C[Se:3][C:4]1=[CH:2]C=[CH:1][CH:5]1C
bonds: broken C1–H6, C2–Se3; formed C1–C5, Se3–C4, C5–H6
barrier: 77 ± 1 kcal/mol
reaction energy: -31 ± 1 kcal/mol


reactant: N=CC(=[C:1]=NN)[CH:2]1[CH2:3][CH2:4]1
product: N=CC(/[CH:1]=N\N)=[CH:2]/[CH:3]=[CH2:4]
bonds: broken C2–C4, C3–H5; formed C1–H5
barrier: 52 ± 2 kcal/mol
reaction energy: -21 ± 1 kcal/mol

reactant: N=CC(C1CC1)=[C:1]=N[NH2:2]
product: N=C/C(C1CC1)=[CH:1]\N=[NH:2]
bonds: broken N2–H3; formed C1–H3
barrier: 62 ± 1 kcal/mol
reaction energy: -4 ± 1 kcal/mol

reactant: N=CC(=C=NN)[CH:1]1[CH2:2][CH2:3]1
product: N=CC(=C=NN)[CH2:1][CH:3]=[CH2:2]
bonds: broken C1–C2, C3–H4; formed C1–H4
barrier: 65 ± 2 kcal/mol
reaction energy: -3 ± 1 kcal/mol
*/

Starting at the line with "Cc1csc(N)c1", write out the rest of the lines further up.

Cc1csc(N)c1  0.0
CC1=CC(=N)SC1  3.4
CC1=CSC(=N)C1  7.8
C/C(C=C=N)=C/S  36.5
CC(C=S)C=C=N  41.9
CC(=C=CN)C=S  44.2

C=C(Cl)C(=O)C1COC1=O  0.0
O=C1OC[C@H]1[C@@]1(O)C=C1Cl  39.9
O=C1O[C@@]2(C=C2Cl)[C@@H]1CO  40.5
O=C1OCC1/C(O)=C/[C]Cl  47.8

CC1=C(CN)C(Cl)CC1  0.0
C=C/C(C)=C(/CN)CCl  19.9
CC1(/C(=C/Cl)CN)CC1  28.0
CC1(C2(CCl)CN2)CC1  35.6

CO[C@]1(Br)SCC[C@@H]1N  0.0
COC(=S)C(N)CCBr  3.1
CO/C(Br)=C(/N)CCS  18.4
COCCC(N)C(=S)Br  18.6
CO[C-]1C(N)CC[S+]1Br  20.3

* * *

Isomers, calculated energies in kcal/mol (gas phase, no zero-point energy; best shapes found; ±0.6 kcal/mol)

C[C@@H]1C[Se][C@H]1C(F)(F)F < FC(F)(F)/C=C/CC[SeH] < C=CC([Se]C)C(F)(F)F < C[Se]C/C=C\C(F)(F)F
0.0, 7.1, 8.4, 9.9

* * *

Calculated reactions and barriers (gas phase, electronic energies; products apart; closed-shell steps only)

reactant: C[Se]C([CH:2]=[CH2:1])[C:3]#C[CH3:4]
product: C[Se][C@@H]1[C@H:2]([CH3:1])[C:3]1=C=[CH2:4]
bonds: broken C4–H5; formed C1–H5, C2–C3
barrier: 59 ± 1 kcal/mol
reaction energy: +17 ± 1 kcal/mol

reactant: C[Se][CH:2](C=[CH2:1])[C:3]#[C:4]C
product: C[Se][C:2]1=C[CH2:1][C:4](C)=[CH:3]1
bonds: broken C2–H5; formed C1–C4, C3–H5
barrier: 70 ± 1 kcal/mol
reaction energy: -34 ± 1 kcal/mol

reactant: C[Se][CH:3](C#[C:4]C)[CH:2]=[CH2:1]
product: C[Se][CH:3]=C=[CH:4]C.[CH:1]#[CH:2]
bonds: broken C1–H5, C2–C3; formed C4–H5
barrier: 74 ± 1 kcal/mol
reaction energy: +42 ± 1 kcal/mol

reactant: C[Se:3][CH:2](C=[CH2:1])[C:4]#[C:5]C
product: C[Se:3][C:4]1=[CH:2]C=[CH:1][CH:5]1C
bonds: broken C1–H6, C2–Se3; formed C1–C5, Se3–C4, C5–H6
barrier: 77 ± 1 kcal/mol
reaction energy: -31 ± 1 kcal/mol


reactant: N=CC(=[C:1]=NN)[CH:2]1[CH2:3][CH2:4]1
product: N=CC(/[CH:1]=N\N)=[CH:2]/[CH:3]=[CH2:4]
bonds: broken C2–C4, C3–H5; formed C1–H5
barrier: 52 ± 2 kcal/mol
reaction energy: -21 ± 1 kcal/mol

reactant: N=CC(C1CC1)=[C:1]=N[NH2:2]
product: N=C/C(C1CC1)=[CH:1]\N=[NH:2]
bonds: broken N2–H3; formed C1–H3
barrier: 62 ± 1 kcal/mol
reaction energy: -4 ± 1 kcal/mol

reactant: N=CC(=C=NN)[CH:1]1[CH2:2][CH2:3]1
product: N=CC(=C=NN)[CH2:1][CH:3]=[CH2:2]
bonds: broken C1–C2, C3–H4; formed C1–H4
barrier: 65 ± 2 kcal/mol
reaction energy: -3 ± 1 kcal/mol

4th Annual IICWG Meeting Klaus Strübing Federal Maritime and Hydrographic Agency (BSH), Hamburg BSIM and BSH Activities 2001/ April 2003, AARI, St. Petersburg - Russia
K. Strübing: 4th Annual IICWG Meeting, AARI, St. Petersburg, Klaus Strübing: BSIM and BSH Activities 2001/03 Content Introduction Present Activities Future Requirements Recommendations
K. Strübing: BSIM and BSH Activities 2001/03 - 4th IICWG Meeting, AARI, St. Petersburg, International Ice Charting Working Group BSIM-Report 4 th Meeting, April 7-10, 2003 Annex 1 AARI, St Petersburg, Russia Main results of the 20 th Baltic Sea Ice Meeting in Riga (Sept 2000) Exchange of ice information products between the Ice Services routinely also by , in addition to telefax. In case the time critical criteria are met, telefax transmission will be discontinued from the 2001/02 season. Issue of a revised new edition of the brochure ”The Baltic Sea Ice Code of 1980”. Additional data sets on ice conditions in the Baltic are to be developed and made available to the Global Digital Sea Ice Data Bank in Boulder, U.S.A., and St. Petersburg, Russia. Recommendation of colour coding for ice charts and representation of sea ice in electronic nautical charts. Linking of all national Ice Service addresses on the Internet and, from the next ice season, presentation of all Baltic Sea Ice Services on a common Web page with the first products offered free of charge to the general public. Date and place for the 21 st Baltic Sea Ice Meeting: autumn 2003 in Helsinki
K. Strübing: BSIM and BSH Activities 2001/03 - 4th IICWG Meeting, AARI, St. Petersburg,
Maximum Ice Extent in the Baltic Sea (
K. Strübing: BSIM and BSH Activities 2001/03 - 4th IICWG Meeting, AARI, St. Petersburg, NOAA/AVHRR-Quicklook (Ch 1)
K. Strübing: BSIM and BSH Activities 2001/03 - 4th IICWG Meeting, AARI, St. Petersburg, NOAA/AVHRR-Quicklook (MS)
K. Strübing: BSIM and BSH Activities 2001/03 - 4th IICWG Meeting, AARI, St. Petersburg, N-16, , 11:15 UTC
K. Strübing: BSIM and BSH Activities 2001/03 - 4th IICWG Meeting, AARI, St. Petersburg,
BSH Ice Chart for the northern region of the Baltic Sea
K. Strübing: BSIM and BSH Activities 2001/03 - 4th IICWG Meeting, AARI, St. Petersburg, Weekly mosaic of NOAA/AVHRR thermal infrared data of the Baltic Sea outlining sea surface temperature and ice cover
K. Strübing: BSIM and BSH Activities 2001/03 - 4th IICWG Meeting, AARI, St. Petersburg, Weekly mosaic of NOAA/AVHRR thermal infrared data of the Baltic Sea outlining sea surface temperature and ice cover
K. Strübing: BSIM and BSH Activities 2001/03 - 4th IICWG Meeting, AARI, St. Petersburg, NOAA/AVHRR-Quicklook (MS) of the southwestern Baltic Sea and the eastern North Sea
K. Strübing: BSIM and BSH Activities 2001/03 - 4th IICWG Meeting, AARI, St. Petersburg,
4th IICWG Meeting - AARI St. Petersburg, April 7-11, iv/particip_iicwg4.html 21th Baltic Sea Ice Meeting (BSIM- 21) FIMR - Helsinki, June 9-13, 2003
K. Strübing: BSIM and BSH Activities 2001/03 - 4th IICWG Meeting, AARI, St. Petersburg,